Investors are now considering rare earth metals as a potential source of investment. These metals are divided into heavy and light categories based on their atomic weight, and their investment potential lies in their uniqueness. Many metal varieties fall into this category, like samarium, praseodymium, terbium, cerium, and dysprosium. These metals are used in making gadgets and for developing all kinds of technology. Naturally, demand for these metals is steadily on the rise, and it can earn decent money for the investors if they know how to invest in it. You can try out sites like Indigo Precious Metals for more information.
Here are some benefits of investing in rare earth metals.
As the name suggests, rare earth metals are quite rare. You cannot just walk into a store and buy these metals like you buy gold, silver, or platinum. You have to source them through an authorized dealer, and they have to undergo all sorts of certifications. Since they cannot be traded on public exchange platforms, the risk of losing money on them because of a market crash is relatively unheard of. You have to approach licensed traders and research firms to know about their pricing, and that too only after paying a fee. Their uniqueness increases these metals’ intrinsic value, and it is an excellent way to expand your investment portfolio.
Lately, the demand for rare earth metals has increased exponentially, and most of this demand is generated by the tech sector across various nations. In modern times, there will be no lack of buyers eager to buy your stock. However, always ensure you make the deal through an authorized dealer. It would help if you remembered that liquidating rare earth metals is not the same as selling gold bars or silver coins. You have to comply with several regulations, but that is what makes the investment failsafe, and you are sure to draw great returns from your investment with international certifications.
Rare earth metals have several elements, and many metals fall under this category. Heavy metals are most in-demand due to their use in the technology sector, but light metals have their uses. The buyers buy according to their needs and how they are going to use them further. With a greater emphasis on green technology, the demand for rare earth metals has increased further. Fiber optics, nuclear power plants, the automobile industry, medical appliances industries are increasingly using these metals, which has increased their demand in recent years.
Investing and trading in rare earth metals will make your investment portfolio very diverse. However, it would be better to invest in them as an organization rather than as an individual. With China’s monopoly on rare earth metals declining in recent times, investors worldwide have greater scope for investing in them. It will soon become a part of a worldwide phenomenon and is an investment opportunity for the future. You will also be contributing extensively towards promoting sustainability and towards the development of green technology.

Task:
Which lines below have "C1O" in them? List them unchanged.

Data:
Easiest reactions found, calculated (gas phase, no zero-point energy; products apart; closed-shell steps only)

Start: C1CSSCO1
1. S=COCCS; barrier 267 ± 9 kJ/mol, ΔE = 33 ± 2 kJ/mol
2. [S-]CCOC=[SH+]; barrier 308 ± 2 kJ/mol, ΔE = 267 ± 2 kJ/mol
3. C=CSSCO; barrier 316 ± 2 kJ/mol, ΔE = 41 ± 2 kJ/mol
4. C=S=S.CC=O; barrier 348 ± 2 kJ/mol, ΔE = 120 ± 2 kJ/mol  (loss of acetaldehyde)
5. CCSSC=O; barrier 368 ± 9 kJ/mol, ΔE = -33 ± 2 kJ/mol

---

Start: CN1OC[C@@H]([C@H](Br)OCF)S1
1. Br.CN1OC/C(=C/OCF)S1; barrier 193 ± 3 kJ/mol, ΔE = 93 ± 3 kJ/mol  (loss of hydrogen bromide)
2. C=NS[C@@H](CO)[C@H](Br)OCF; barrier 244 ± 3 kJ/mol, ΔE = -105 ± 3 kJ/mol
3. CF.CN1OCC(C(=O)Br)S1; barrier 366 ± 3 kJ/mol, ΔE = 28 ± 3 kJ/mol  (loss of fluoromethane)

---

Start: NC1([SiH3])CC1=O
1. C=C([O-])C(=[NH2+])[SiH3]; barrier 23 ± 2 kJ/mol, ΔE = -26 ± 2 kJ/mol  (ring opening)
2. C=C1OC1(N)[SiH3]; barrier 45 ± 2 kJ/mol, ΔE = 6 ± 2 kJ/mol  ([1,3] shift of a group)
3. C=C(N)[SiH3].[C-]#[O+]; barrier 128 ± 9 kJ/mol, ΔE = -95 ± 2 kJ/mol  (retro-[2+1] cycloaddition)
4. NC(=[SiH2])CC=O; barrier 185 ± 2 kJ/mol, ΔE = -22 ± 2 kJ/mol

---

Start: C/C=C1\BCN1CCO
1. CCC12[BH-]3CN1CC[O+]32; barrier 186 ± 3 kJ/mol, ΔE = -44 ± 3 kJ/mol
2. CC1OCC[NH+]2C[BH-]=C12; barrier 192 ± 3 kJ/mol, ΔE = 25 ± 3 kJ/mol
3. C/C=C/N1C[BH-]2[OH+]C2C1; barrier 207 ± 3 kJ/mol, ΔE = -89 ± 3 kJ/mol
4. CC1BCN(CCO)[C]1; barrier 254 ± 9 kJ/mol, ΔE = 15 ± 3 kJ/mol  ([1,2] shift of a group)
5. C[C@@H]1OCCN2CB[C@@H]12; barrier 285 ± 3 kJ/mol, ΔE = -17 ± 3 kJ/mol

---

Start: CC1CN=C1CP
1. C=N/C(=C/C)CP; barrier 146 ± 2 kJ/mol, ΔE = -4 ± 2 kJ/mol  (ring opening)
2. C=N/C(=C\C)CP; barrier 171 ± 2 kJ/mol, ΔE = 0 ± 2 kJ/mol  (ring opening)
3. CC1CN/C1=C\P; barrier 309 ± 2 kJ/mol, ΔE = 6 ± 2 kJ/mol  ([1,3] hydrogen shift)

---

Start: C=C=C1C[SiH2]CC1N
1. CC#CC[SiH2]CC=N; barrier 189 ± 2 kJ/mol, ΔE = 26 ± 2 kJ/mol
2. C=C=C1C=C[SiH2]C1.N; barrier 256 ± 2 kJ/mol, ΔE = 42 ± 2 kJ/mol  (loss of ammonia)
3. C#CC(=C)C(N)C[SiH3]; barrier 307 ± 2 kJ/mol, ΔE = 93 ± 2 kJ/mol
4. C=C=CC[SiH2]CC=N; barrier 387 ± 2 kJ/mol, ΔE = 46 ± 2 kJ/mol
5. C=C=C(C=N)C[SiH2]C; barrier 402 ± 2 kJ/mol, ΔE = 16 ± 2 kJ/mol
6. C1=C2C[SiH2]CC2NC1; barrier 438 ± 2 kJ/mol, ΔE = -86 ± 2 kJ/mol

-----

Easiest reactions found, calculated (gas phase, no zero-point energy; relative to separate molecules; products apart, ions in contact)

{"reactant": "CC/C(C#CO)=N/CO", "reactions_kcal_mol": [{"product": "CCC(=C=CO)/N=C/O", "barrier": 34.1, "reaction_energy": -17.4, "error": 0.6, "type": "[1,5] hydrogen shift"}, {"product": "C=O.CCC(=N)C#CO", "barrier": 44.9, "reaction_energy": 17.7, "error": 0.6, "type": "loss of formaldehyde"}]}

* * *

{"reactant": "CCC(N)(CCCN)NC", "reactions_kcal_mol": [{"product": "CCC(=N)CCCN.CN", "barrier": 54.2, "reaction_energy": 12.2, "error": 0.7, "type": "loss of methylamine"}, {"product": "CC.CNC(=N)CCCN", "barrier": 86.3, "reaction_energy": 4.7, "error": 0.7, "type": "loss of ethane"}, {"product": "C=N.CC[C-]([NH3+])CCCN", "barrier": 89.5, "reaction_energy": 77.5, "error": 0.7}]}

* * *

{"reactant": "BrC1=C2SC12.O=C1O[SiH2]1", "reactions_kcal_mol": [{"product": "O=C1O[Si@@H]1[C@H]1SC=C1Br", "barrier": 0.2, "reaction_energy": -91.1, "error": 0.6}, {"product": "S=C=C(Br)C1O[SiH2]1.[C-]#[O+]", "barrier": 17.1, "reaction_energy": -65.6, "error": 0.7}]}

* * *

Answer:
2. C=C1OC1(N)[SiH3]; barrier 45 ± 2 kJ/mol, ΔE = 6 ± 2 kJ/mol  ([1,3] shift of a group)
2. CC1OCC[NH+]2C[BH-]=C12; barrier 192 ± 3 kJ/mol, ΔE = 25 ± 3 kJ/mol
{"reactant": "BrC1=C2SC12.O=C1O[SiH2]1", "reactions_kcal_mol": [{"product": "O=C1O[Si@@H]1[C@H]1SC=C1Br", "barrier": 0.2, "reaction_energy": -91.1, "error": 0.6}, {"product": "S=C=C(Br)C1O[SiH2]1.[C-]#[O+]", "barrier": 17.1, "reaction_energy": -65.6, "error": 0.7}]}